04 November 2003

over leftover curry, laurel and i had a long conversation about activism, radicalism, and cooperating with folks with whom you don't fully agree. some favorite points (some more mine than hers, some vice versa):

* you don't need to be mean, bitter, or contemptuous to be radical.
* people who claim to be radical egalitarians should conduct themselves accordingly.
* radicals, like people of deep faith, should understand that they are gifted and have some understanding for well-meaning folks who aren't.
* radicals, who often like to talk about privilege and recognizing privilege, should be willing to understand their access to radical ideas as a form of privilege.
* radicals are asking others to change their worldviews very fundamentally. they should be willing to do so as well.

those are a few. does anybody have more?

the radicalism discussion was prompted by the total lunacy of the diebold corporation, which has threatened to sue swat activists for storing and posting a wide variety of diebold memos and e-mails on their site(s). the situation is like this: diebold's shoddy product, and shoddier ethics, make a mockery of any "free and fair" election in which the company is involved. this became extraordinarily clear when the company accidentally posted a host of intra-firm e-mails and messages on its public site. note that, however accidentally that happened, diebold did post that information itself. now they are scrambling to keep a lid on that information. luckily, people all over the place have downloaded the memos and made them available.

at swarthmore, students kept the memos on their personal webspace until diebold threatened a copyright action (?!?!). the college then caved, on that point at least, threatening students with the loss of internet access unless they took down the memos. the college is treading a tough line here -- they don't want to be exposed to legal action, but they have a responsibility to support their students' efforts to expose the truth.

so far, i've been not very impressed with the college's reaction. dean gross, in his statement, implicitly stated that diebold's copyright action would be lawful, and that students were "complying with the law" in taking down the memos. this is not the case. the more nuanced recent press release (here) gives a slightly better spin, stating that the college is proud of its students. swat also has a collection of national media reports on the takedown controversy here.

as often, the swatties sounding the most vociferous alarm about diebold's illegal actions (both with regard to the 2000 elections and with regard to the current controversy) are the often-irritating radicals at why-war. these are the folks who prompted last night's dinner table discussion. i'm impressed with their reaction to this controversy, but have often been annoyed with their attempts to construe Every Single Thing related to institutions and/or moderation as corrupt and worthless. at least this time the debate represents an admission that elections, even in the united states, are important. i do worry, however, that the inflexibility i've often seen on the part of why-war and other swat radicals (not to mention radicals out in the world) will, in the end, be counterproductive.

in the meantime, go visit their site, make note of all the places where those memos are stored, and go read them. then maybe paper your community with incriminating excerpts.

To do:
Count the lines further down that hold "H12".

Input:
'''
Calculated reaction path (electronic energies, gas phase; ±0.03 eV)

CC(Br)OC1(Br)COC1 → Br.C=COC1(Br)COC1 (loss of hydrogen bromide)

Start (Å)
C -1.181 -0.217 2.437
C -0.592 0.514 1.266
Br -2.027 1.484 0.306
O 0.041 -0.411 0.445
C 0.767 0.044 -0.640
Br 2.084 1.408 -0.143
C 0.060 0.395 -1.962
O 0.978 -0.459 -2.674
C 1.416 -1.074 -1.449
H -1.683 0.486 3.096
H -0.380 -0.713 2.982
H -1.897 -0.961 2.098
H 0.091 1.311 1.549
H 0.090 1.426 -2.300
H -0.956 -0.001 -1.983
H 2.495 -1.179 -1.393
H 0.912 -2.026 -1.268

Saddle point (Å), 1.88 eV above the start
C -1.252 -0.298 2.326
C -0.261 0.239 1.495
Br -2.752 1.168 -0.006
O 0.293 -0.487 0.588
C 0.956 0.110 -0.540
Br 2.042 1.614 -0.029
C 0.091 0.327 -1.785
O 1.065 -0.406 -2.566
C 1.694 -0.921 -1.384
H -1.407 0.226 3.260
H -1.352 -1.375 2.337
H -2.095 0.160 1.565
H -0.028 1.298 1.505
H -0.047 1.348 -2.123
H -0.866 -0.187 -1.707
H 2.776 -0.856 -1.417
H 1.363 -1.935 -1.148

Product (Å), 0.92 eV from the start
C -1.140 -0.375 2.330
C -0.313 0.176 1.447
Br -3.646 0.996 -0.267
O 0.562 -0.593 0.728
C 1.171 0.032 -0.345
Br 2.409 1.426 0.260
C 0.289 0.469 -1.524
O 1.019 -0.404 -2.407
C 1.802 -0.950 -1.326
H -1.784 0.262 2.916
H -1.154 -1.440 2.496
H -2.748 0.345 0.624
H -0.258 1.242 1.264
H 0.355 1.511 -1.825
H -0.751 0.160 -1.407
H 2.869 -0.845 -1.497
H 1.535 -1.984 -1.101

Bond lengths, start to saddle to product (Å; atoms in order): C1–H12 1.09, 1.22, 2.45; C2–Br3 1.98, 3.05, 3.84; Br3–H12 3.03, 1.98, 1.42
'''

Result:
1